
Drunk Driver Catapults Car Over Tollbooth

Drunk Driver Catapults Car Over Tollbooth

This is not how you avoid paying an airport toll. Repeat, do not hit the concrete barrier at a high rate of speed and go all General Lee over the tollbooth. Your car may burst into flames and you might die. [More]

<<<
Reactions found by calculation (electronic energies, gas phase; products apart; ±0.018 eV)

N/[CH:1]=C(\[SiH3])[CH2:2][Cl:3]>>N[CH:1](C([SiH3])=[CH2:2])[Cl:3]
broken C2–Cl3; formed C1–Cl3
Ea = 1.36 eV, reaction energy 0.19 eV

[SiH3]/C(=C\[NH2:1])[CH2:2][Cl:3]>>[ClH:3].[SiH3]C(C=[NH:1])=[CH2:2]
broken N1–H4, C2–Cl3; formed Cl3–H4
Ea = 1.46 eV, reaction energy 0.67 eV

ClC/C(=C/[NH2:1])[SiH3:2]>>ClCC(C=[NH:1])=[SiH2:2].[H:3][H:4]
broken N1–H3, Si2–H4; formed H3–H4
Ea = 2.57 eV, reaction energy 2.25 eV

[SiH3]/[C:2](=C\[NH2:1])CCl>>[SiH3][CH:2](C=[NH:1])CCl
broken N1–H3; formed C2–H3
Ea = 2.60 eV, reaction energy 0.13 eV
>>>
The text goes on here.

Kill The Cable Bill, Keep The Shows

Kill The Cable Bill, Keep The Shows

Bryan over at Consumerism Commentary says he “felt a little dirty paying a monthly bill and watching advertisements at the same time.” So he canceled his cable TV and put together a Mac Mini-based system to watch “99%” of all the shows he and his wife liked, online, for free. This is video describing how he did. Like with all good nerdy projects, it begins with a spreadsheet. [More]

BP-Hired Mercenaries Keep Reporters From Interviewing Workers

BP-Hired Mercenaries Keep Reporters From Interviewing Workers

This video shows a BP-hired mercenaries working for “Talon Security” trying to keep WDSU-New Orleans reporter Scott Walker from talking to cleanup crews on a public beach. I would normally say something like, “Apparently they didn’t get the memo last week from from National Incident Commander Thad Allen and BP Chief Operating Officer Doug Suttles that the media is to have full access to oil-affected areas and to cleanup workers,” – except that the mercs in the video are perfectly aware of the memos, and yet continue to obstruct the journalist! [More]

Watch The World Cup Online Live (Sometimes Free!)

Watch The World Cup Online Live (Sometimes Free!)

The World Cup has started and there’s several places you can watch the beautiful game, aka soccer, aka association football, streaming live online and free. There’s restriction depending on your geographical location and internet service provider, but with a little effort and know-how you should be catching all the excitement of the awesomest sport in the world in no time. [Lifehacker] [More]

BP Tries To Clean Up Coffee Spill

BP Tries To Clean Up Coffee Spill

What would happen if BP spilled a bunch of coffee on their conference room table? Pretty much the same thing if they spilled a whole bunch of oil in the Gulf of Mexico. This Upright Citizen’s Brigade theater sketch spoof explores the delicate mapping between the two scenarios, and the delightful comedy that ensues. Kevin Costner’s voice, or a reasonable facsimile, guest stars. NSFW for one naughty word. [More]

Colbert Visits The Consumer Reports Labs

Colbert Visits The Consumer Reports Labs

Next comes a table of results. The page continues afterwards.
____________
Isomers, calculated energies in kJ/mol (gas phase, no zero-point energy; best shapes found; ±2 kJ/mol)

isomer,energy
CCOC(=O)C(Br)CC,0
C/C=C(\Br)C(O)OCC,111
CCOC(O)/C=C(/C)Br,113

isomer,energy
Oc1cc(Br)ccn1,0
O=c1cc(Br)cc[nH]1,2
O=C1CC(Br)=CC=N1,99
O=C1N=C[C@H]2[C@H](Br)[C@@H]12,151
O=C=C1NC=CC1Br,192
OC1=C=C(Br)C=CN1,204

isomer,energy
CN1NCC(C)(N)C1=O,0
C/N=N/CC(C)(N)C=O,106
CC(=N)CNN(C)[C]O,219

isomer,energy
C=CC(Cl)CCC=O,0
C[C@H]1[C@@H](C=O)C[C@H]1Cl,2
C=CC(C=O)CCCl,5
C=CC(Cl)C/C=C/O,36

isomer,energy
N/C=C(\[SiH3])CCl,0
N=CC([SiH3])CCl,12
C=C([SiH3])C(N)Cl,18

isomer,energy
C[C@H]1CS[C@@](N)(C(N)N)O1,0
CC(O)CSC(N)=C(N)N,31
CC(O)CSC(=N)C(N)N,35
CC(CS)OC(=N)C(N)N,41
C=CCSC(N)(O)C(N)N,74

-----

Isomers, calculated energies in kcal/mol (electronic energies, gas phase; best shapes found; from a machine-learned potential)

isomer,energy
CN=C=CC(=O)/C=C/N(C)O,0.0
C=N/C=C\C(=O)/C=C/N(C)O,0.9 ± 0.8
CN=C=C/C(O)=C/C1CN1O,23.6 ± 0.8

---

isomer,energy
Nc1nsc(=O)[nH]1,0.0
N#CNSC(N)=O,25.3 ± 0.5
N=C=NSC(N)=O,26.6 ± 0.5
N=C=NSC(=N)O,40.9 ± 0.5

---

isomer,energy
C=C=C=C(C=C)C(C)O,0.0
C=CC#CC(C)OC=C,3.6 ± 0.4
C=C=C=C1[C@H](C)O[C@@H]1C,9.1 ± 0.4
CC#C[C@@]12C[C@@H]1O[C@@H]2C,12.0 ± 0.4

---

isomer,energy
C=C([SiH3])/C(C=O)=C/C,0.0
C=C/C(=C\O)C(=C)[SiH3],9.1 ± 0.6
C=C([SiH2-])/C(C=[OH+])=C\C,51.9 ± 2.1

-----

Calculated reaction path (electronic energies, gas phase; from a machine-learned potential, ±2 kJ/mol)

O=c1cc(F)cc[nH]1 → Oc1cc(F)ccn1 (hydrogen shift)

Reactant (Å):
O -0.66 -2.59 0.05
C -0.37 -1.41 0.08
C 0.20 -0.69 1.20
C 0.48 0.62 1.08
C 0.23 1.38 -0.09
C -0.30 0.72 -1.14
N -0.59 -0.61 -1.05
F 1.01 1.28 2.12
H 0.40 -1.24 2.10
H 0.47 2.43 -0.13
H -0.53 1.19 -2.08
H -0.99 -1.10 -1.84

Transition state (Å), 156 kJ/mol above it:
O -0.93 -0.61 -2.32
C -0.46 -0.18 -1.21
C -0.06 1.09 -0.76
C 0.40 1.13 0.53
C 0.49 0.02 1.37
C 0.08 -1.19 0.85
N -0.37 -1.26 -0.40
F 0.80 2.31 1.03
H -0.11 1.97 -1.38
H 0.86 0.11 2.38
H 0.11 -2.11 1.42
H -0.85 -1.71 -1.51

Product (Å), at -1 kJ/mol:
O -0.91 -0.53 -2.30
C -0.43 -0.33 -1.06
C -0.06 0.97 -0.70
C 0.42 1.13 0.58
C 0.53 0.06 1.46
C 0.13 -1.17 0.98
N -0.35 -1.38 -0.26
F 0.79 2.35 0.98
H -0.15 1.79 -1.39
H 0.91 0.20 2.46
H 0.19 -2.05 1.61
H -1.10 -1.47 -2.36

Bond lengths, start to saddle to product (Å; atoms in order): N7–H12 1.01, 1.29, 2.24; O1–H12 2.43, 1.37, 0.96
____________

Stephen Colbert nearly breaks some plates, puts aluminum foil in the microwave, and hits on some sexy spinning robot ladies when he visits the Consumer Reports labs in part 2 of the series. He also asks the head of testing, “How did the Bible rate against the Koran?” [More]

Unfortunately Named Products: Aciphex

Unfortunately Named Products: Aciphex

Remember how when you were writing essays in school teachers would say that you should read your work aloud before handing it in? To see if you could catch any typos or strange-sounding phrases? Well, the nomenclature-smiths who came up with heartburn drug “Aciphex,” seem to have forgotten that important lesson. Watch the ad and you’ll hear what I’m talking about: “Fred, you have acid reflux disease. I want you to try prescription ass effects.” [More]

How Fraudsters Make Fake Credit Cards

How Fraudsters Make Fake Credit Cards

There’s many ways your credit card can be stolen and exploited, but this is one of the more sophisticated: In this WIRED video, Detective Bob Watts of Newport Beach Police Department shows how crooks take your credit card numbers they steal off the internet and turn a blank plastic card into something they could swipe through a Best Buy scanner or plunk down at a fancy restaurant, complete with holograms and embossing. Using these techniques, one criminal ring racked up over a $1 million in fraud before they got busted. [More]

Clark And Dawes Comedy Team Skewer European Debt Crisis

Clark And Dawes Comedy Team Skewer European Debt Crisis

Making poor lending decisions is by no means uniquely American. In case you haven’t heard, the Europeans are going through a debt crisis of their own right now, and it’s bound to have an impact on America’s economy. Seems that several broke countries have lent massive amounts to other broke countries and nobody can pay each other back. Bailouts are inevitable, but where is the money going to come from? Some other broke economy! And round and round it goes. Comedy team Clarke and Dawes take the piss out of it all in a mock business game show. [More]

VIDEO: Angry Homeowners Rally Outside BofA Exec's House

VIDEO: Angry Homeowners Rally Outside BofA Exec's House

Embittered homeowners and activists packed the yard of a Bank of America executive on a recent weekend, and they brought their bullhorn. [More]

American Psycho: The Business Card Scene

American Psycho: The Business Card Scene

Apropos of the blow dealt to Wall Street excess by the financial reform bill just passed by the Senate, here’s another piece of Wall Street excess that should probably get regulated. Business cards. They’ve gone totally off the rails. As my favorite scene from American Psycho shows, we must rein in these out-of-control practices before more kittens get stuffed into ATMS. [More]

Halfway To Our Donation Goal! $4,870.44 Raised

Halfway To Our Donation Goal! $4,870.44 Raised

Thank you! Consumerist readers have donated $4,870.44 to our donation drive, putting us within spitting distance of being halfway to the $10,000 we’re aiming for. You contribution helps shoulder the burden of putting on this crazy blog show with over 30 posts a day and new content nearly 365 days a year. To help us meet our goal, out, visit (FAQ). P.S. Thank you for all the cat pictures you guys gave last time. [More]

VIDEO: New Kin Ad Creeps Consumer Reports Out

VIDEO: New Kin Ad Creeps Consumer Reports Out

Theresa over at Consumer Reports Ad Watch took a gander at the latest Kin ad and is kinda skeeved out. In the ad for Microsoft’s new social networking phone targeted at teens, protagonist “Rosa” goes out to confront in person “Matty Goldberb” who’s been hitting on her on Facebook, despite their never meeting before and not knowing each other besides some “mutual friends” (according to Facebook). [More]

New Google Phone Whispers Targeted Ads In Your Ears

Next comes calculated results. The page continues afterwards.
____________
Lowest calculated barriers found (electronic energies, gas phase; relative to separate molecules; products apart, ions in contact; closed-shell steps only)

Start: CC(C)(C)C[SiH2]O

| product | barrier (kJ/mol) | reaction energy (kJ/mol) |
|---|---|---|
| CC(C)(C)C.O=[SiH2] | 279 ± 2 | 177 ± 2 |
| CC1(C)C[SiH2]C1.O | 330 ± 2 | 194 ± 2 |
| CC(C)(C)/C=[SiH]/O.[H][H] | 348 ± 2 | 232 ± 2 |
| C.CC(C)=C[SiH2]O | 426 ± 2 | 74 ± 2 |
| C1O[SiH2]1.CC(C)C | 436 ± 2 | 238 ± 2 |
| C=C(C)C.C[SiH2]O | 436 ± 2 | 80 ± 2 |

* * *

Start: CNC1=CSC1.CNN=C1CC1

| product | barrier (kJ/mol) | reaction energy (kJ/mol) |
|---|---|---|
| C/N=C1\C=[S+]C1.CN[N-]C1CC1 | 116 ± 9 | 64 ± 9 |

* * *

Start: C=C[C@]1(N)N2C[C@@]21C

| product | barrier (kJ/mol) | reaction energy (kJ/mol) |
|---|---|---|
| C/C=C(/N)C1(C)C=N1 | 147 ± 2 | -29 ± 2 |
| C=CC(=N)C1(C)CN1 | 161 ± 9 | -74 ± 2 |
| C=C/C(N)=N/C(=C)C | 184 ± 2 | -155 ± 2 |
| CC12CC=C(N)N1C2 | 216 ± 2 | -131 ± 2 |
| C=C[C-](N)[N+]1=C(C)C1 | 225 ± 3 | 114 ± 2 |
| C=CC1(N)NCC1=C | 280 ± 2 | -48 ± 2 |

* * *

Start: C=C(CNOC)CC(N)S

| product | barrier (kJ/mol) | reaction energy (kJ/mol) |
|---|---|---|
| C=C(CNOC)CC([NH3+])[S-] | 122 ± 3 | 70 ± 3 |
| C=C(CC=N)CNOC.S | 174 ± 3 | 69 ± 3 |
| CONC[C@]1(C)C[C@H](N)S1 | 240 ± 9 | -30 ± 3 |
| C=C(C=N)CC(N)S.CO | 249 ± 3 | -98 ± 3 |

* * *

Start: C=C(F)P(C)ON/C(C)=C/C

| product | barrier (kJ/mol) | reaction energy (kJ/mol) |
|---|---|---|
| C=C(F)P(C)O/N=C(\C)CC | 226 ± 3 | -58 ± 3 |

* * *

Start: CC(C)C1=CCC=C(N)B1N

| product | barrier (kJ/mol) | reaction energy (kJ/mol) |
|---|---|---|
| CC(C)C1=[B-](N)C(=[NH2+])C=CC1 | 177 ± 3 | 116 ± 3 |
| CC(C)C1=CCCC(=N)B1N | 291 ± 3 | 14 ± 3 |

* * *

Start: C=C1CCOC(C)C1=O

| product | barrier (kJ/mol) | reaction energy (kJ/mol) |
|---|---|---|
| C=CC(=C)C(=O)C(C)O | 307 ± 2 | 39 ± 2 |
| C=CC(=O)C(=C)CCO | 307 ± 2 | 53 ± 2 |
| C=C1CCOC(C)=C1O | 308 ± 2 | 15 ± 2 |
| C=C(CC=O)/C(O)=C\C | 312 ± 2 | 45 ± 2 |

* * *

Start: CCC1(Br)C=CCC1

| product | barrier (kJ/mol) | reaction energy (kJ/mol) |
|---|---|---|
| Br.CCC1=CC=CC1 | 127 ± 2 | 77 ± 2 |
| Br.CCC1=CCC=C1 | 147 ± 2 | 76 ± 2 |
| CCC1=CC(Br)CC1 | 152 ± 2 | -5 ± 2 |
| BrC1=CCCC1.C=C | 279 ± 2 | 129 ± 2 |
____________

New Google Phone Whispers Targeted Ads In Your Ears

So this is how Google is going to make the Nexus One work: Advanced voice-recognition technnology will whisper targeted ads directly into your ears, reports The Onion. [More]

BP Sucking Off 1,000 Barrels/Day From Spill, Only Thousands More To Go

BP Sucking Off 1,000 Barrels/Day From Spill, Only Thousands More To Go

By attaching a mile-long pipe to its leaking well, BP is now able to slurp off 1,000 barrels of oil daily. The Gulf of Mexico spill currently emits about 5,000 barrels of oil per day, according to BP/Coast Guard/NOAA estimates, which have been challenged by independent scientists who put the figure more at 70,000 barrels per day, and criticized BP for using methodology specifically not recommended for measuring large oil spills. BP’s response: we’re here to stop the oil, not measure it. Scientists are also concerned that the oil could reach a major stream that would ferry it into the Florida Keys and up the East Coast. Looks like we’re gonna need a bigger milkshake straw. [More]

$4,675.44 Raised – Mountain Of Candy Explodes

$4,675.44 Raised – Mountain Of Candy Explodes

We know why you read Consumerist and why you donate. For one thing, it’s for our gripping reports from the front-lines of candy stores across America. [More]

Cat Picture Shortage Detected: Donate Now!

Cat Picture Shortage Detected: Donate Now!

In this informative video, Ben demonstrates how the scientifically-calibrated instruments at Consumer Reports have determined there is a severe shortage of cat photos on Consumerist. With your support, we can work together to alleviate this crisis. (btw – we know about the Paypal problems where some people’s transactions weren’t completing and they would get bounced back to the main screen, are very sorry about them, and have disabled Paypal until we get it straightened out). [More]

Diaspora: The Facebook Slayer Where Protecting Your Privacy Is Their Killer App

Diaspora: The Facebook Slayer Where Protecting Your Privacy Is Their Killer App

Instead of just kvetching about Facebook, these four self-described “talented young nerds” are doing something. They’re constructing a new kind of open-source distributed social network called Diaspora, and protecting all your information is at its core. Instead of handing over your bits to a central hub, it goes into your personalized server or “seed.” You own the server, you own your data. Everything is private and encrypted by default. It’s up to you to decide how much or how little you want to reveal. Sound crazy? There’s plenty of people who don’t think so. In just 20 days, the NYU students have raised $93,068 on Kickstarter. [More]